<<<
Calculated relative energies of isomers, kcal/mol (gas phase, no zero-point energy; best shapes found; ±0.6 kcal/mol)

isomer,energy
CSCCC(C)(N)O,0.0
CSC(C)(N)CCO,4.4
CSCC(C)(N)CO,4.7

isomer,energy
C=C(C#N)C(C)=O,0.0
CC(=O)/C=C/C#N,0.0
CC1(O)C=C1C#N,43.0

isomer,energy
C[C@H]1COC[C@@H]1NO,0.0
COCC(C)/C=N/O,5.6
COCC(C)/C=[NH+]/[O-],16.7
COC/C(C)=C/NO,19.5
COCC(C)CN=O,20.8

isomer,energy
CC(=C=O)/C(C)=N/N,0.0
CC(=C=C=O)N(C)N,17.4
CN1NC1(C)C=C=O,22.9
C=C(C#CO)N(C)N,49.8
>>>

Starting at the line with "CC(=O)/C=C/C#N,0.0", write out the rest of the lines above.

CC(=O)/C=C/C#N,0.0
CC1(O)C=C1C#N,43.0

isomer,energy
C[C@H]1COC[C@@H]1NO,0.0
COCC(C)/C=N/O,5.6
COCC(C)/C=[NH+]/[O-],16.7
COC/C(C)=C/NO,19.5
COCC(C)CN=O,20.8

isomer,energy
CC(=C=O)/C(C)=N/N,0.0
CC(=C=C=O)N(C)N,17.4
CN1NC1(C)C=C=O,22.9
C=C(C#CO)N(C)N,49.8

Lafeet, I don't know what the problem is, but you could try pming or posting PitzerMike about it on To those who don't like WEU or think it doesn't do anything, here is a list of things it can do that you can't in WE, that it makes easier, or includes: (the functions I most commonly use are in bold)
- Removed doodad/item/unit limits
Up to 16 different tiles
90 degree cliffs using the raise/lower tool
Extended map size and map height limits
- Extended object editor limits
- Extended gameplay constants limits
- Clearer object editor arrangement
Enabled hidden units, doodads and spells
- Added hidden icons, textures and models
- Build all doodads on cliffs and on water
Custom minimap preview pictures
Custom ingame minimap pictures
Custom loading screens and diashow screens
- AMAI and Commander included
- Enabled hidden trigger functions
- Added many completely new trigger functions
- Access unit stats via triggers
- Enabled move speed higher than 400
- Included custom dynamic light sources
- Spell enhancer for trigger enhanced spells
- Included hero glow pack
- Made tree models available for units
- Included local files patch
- Included map protector
- Premade interface icon patterns
- Include custom fade filters
- Include custom sky textures
- Automatic bmp/jpg/tga to blp conversion
- Fixed dos name bug in the WE
- Enabled Blizzard debug mode
- Added dummyspells and dummyitems
- Added a morph unit trigger action
- Added wait for event actions
- Built in dialog engine
- Built in leaderboard engine
- Built in third person camera system
- Built in arrow key control
- Password hero save trigger
- Built in voting engine
- Cubic spline camera triggers
- Built in multiple choice system
- Built in hero selection system
- Removed tileset limitations
- Removed melee/campaign categories
- Unlimited doodad scaling and rotation
- Made all tiles buildable
- Import/export layers and triggers
- Combine object editor data
- Multiselect import manager
- Optimize map size option
- Listfiles for all mpqs
- Multiboard progress bar triggers
- Lots of additional stuff
Taken directly from
Now, not all of these must be done in the World Editor of WEU. There is also a WE Enhancer that allows you to edit maps outside of the World Editor, doing things like: importing custom minimaps, loading screens, etc.; changing map size above 256x256; importing all data from other maps (objects, triggers, terrain, regions, etc.); adding up to 16 tiles; and other things. The ways that I use WEU, I do not need WEU to open the map. I can open it in the regular World Editor as well, so the patching doesn't matter.
I also don't see how it could possibly increase the size more so than would be done manually.